**Material**
<<<
Calculated relative energies of isomers, kcal/mol (electronic energies, gas phase; best shapes found; from a machine-learned potential, ±0.6 kcal/mol)

C=C(C)C#C/C(=C\C)N=O  0.0
C=CC(=C=CC(=C)C)N=O  5.8
CC1=C=C2ON=C2C(C)C1  20.8

N#C[C@@]12CC=C[C@@H](C1)OC2  0.0
C=CC(C=O)CC(=C)C#N  17.4
C=C/C=C\OCC(=C)C#N  33.0

CC(/C=[NH+]\[O-])=C(/C)CO  0.0
C/C(CO)=C(/C)CN=O  7.3
C/C(=C/O)C1(C)CN1O  9.0
C[C@@H](CN=O)[C@@]1(C)CO1  15.6

C[C@@H](N)[C@@H](N)[C@@H](C)Cl  0.0
C[C-](Cl)[C@H]([NH3+])[C@@H](C)N  64.7
C[C-](N)[C@@H]([NH3+])[C@@H](C)Cl  69.4

* * *

Isomers, calculated energies in eV (electronic energies, gas phase; best shapes found; ±0.02 eV)

NC12COBC1=NOC2=O  0.00
[NH2+]=C1COC2=NOC(=O)[BH-]12  1.95
NC12BC(=NOC1=O)OC2  3.73

C/C=N\CC(C)C=N  0.00
C=NC(C)N/C=C\C  0.23
C=NC(C)N/C=C/C  0.25
C=CN1CC(C)CN1  0.64
>>>

**Request**
Count the lines further up that hold "gas".

**Reply**
2


Tuktoyaktuk: An Inuvialuit Town at the Frontline of Climate Change

Many locals just say “Tuk”. This town of about 900 inhabitants, sits on the north shore of the high Arctic in mainland Canada. Until recently, when fossil fuel companies convinced the government that an all-weather road was needed so it could continue searching for more oil and gas, the only route to it was by a small plane. In winter when the land is frozen and water locked in ice, it was accessible by air, skidoo or other motorized means.

But here the low-lying land and the Beaufort Sea, part of the Arctic Ocean, meet and it is an unequal contest. It is a collision of sorts between rising sea levels, warming temperatures and melting permafrost. Climate change is having a major impact here.

The photo here [by Weronika Murray] of a home at the water’s edge, with Noella Cockney in the doorway, illustrates the toll climate change is taking on the land and on the people.

Large boulders have been placed on the shore to try and hold back the sea’s assault on the land but it will not be long before the house, and others in the village, will have to be moved.

Let’s look at sea level rise first. See graph from James Hansen labeled “Global Mean Sea Level Change” over the past 130 years or so from an article by Robert Scribbler May 4, 2015. The curve has been separated into three segments using straight lines. As we move left to right the average sea level increase per year is 0.8 millimeters [mm]/year from 1870 - 1924, then more than doubling to 1.9 mm/year in the period 1925 - 1992, and then increasing again by about 50% to 3.1 mm/year in the most recent 20 year period. Three dimes on top of each other is about 3 mm.

The temperature graph labeled “Arctic Average Temperature 1900 – 2017” illustrates the warming issue and is from Berkeley Earth [berkeleyearth.org]. The Arctic has warmed more than twice that of most of the rest of the globe. Globally the average temperature increase has been a bit over 1 degree Celsius or almost 2 degrees Fahrenheit [F]. The increase in the Arctic has been almost 5 F and many factors in the complex climate system account for this.

It is also important to note that as the air warms, the sea temperature increases and water as it warms expands. This could be the definition of a perfect storm.

Another new factor that is having a major impact on land erosion is that the ocean is freezing many weeks later into the fall than in the past. The result is that there is no ice, or much less of it, to modify the impact of wave action. Therefore winter storms and heavy surf now have a direct impact on the shore and the land itself.

The second photo shows land breaking off and falling into the Beaufort Sea near “Tuk” and illustrates

what could be considered a tipping point. This photo of Pelly Island [by Weronika Murray] shows land collapsing into the sea and the coastline receding. In some years losses in some areas could be up to 130 feet or more per year. Yes ‘per year’. With 1) increasing air temperatures, 2) increasing sea levels, 3) the increasing rate of sea level rise, and 4) increasing ocean temperatures, we are beginning to see the thawing and loss of the top layer of permafrost.

Permafrost by definition is land that is frozen for two or more years. The permafrost in the northern Arctic could be up to a thousand feet thick or more in some places; but not where land and sea meet. This photo and others like it across the Arctic are of concern because of the huge amount of decaying organic matter and the resulting release of methane gas from the thawing ground.

The issue is that methane is a greenhouse gas [GHG] that is at least 25 times more powerful than carbon dioxide. Unless we reduce our GHG emissions and take steps to address our consumption of fossil fuels, an enormous amount of methane in the permafrost will be released into the atmosphere with significant effects on Earth’s climate system. Experts agree that we must go to renewable energy sources as soon as possible.

Scientific evidence for warming of the climate system is unequivocal.

- Intergovernmental Panel on Climate Change

And so it goes...

The scientific career of Raymond N. Johnson, Ph.D., spanned 30 years in research and development as an organic/analytical chemist.  He is currently founder and director of the Institute of Climate Studies USA (www.ICSUSA.org). Climate Science is published monthly.